I recently worked with two different companies on two very large projects. One was a large plumbing wholesaler who, after many years of “being in the showroom business,” but not really being in the business, decided to write a comprehensive business plan that would be their guide to becoming a major player in the showroom business. The other was a large manufacturer who wanted to survey their 600 dealers and learn what they were doing well and not doing well. Both projects were fun and very, very enlightening.
The plumbing wholesaler now has a “play book” that will be their guide for growing their showroom business over the next three to five years. Today they operate about 50 showrooms and do more than $25 million in showroom business. They want to grow these numbers to 75 showrooms and $50 million in revenues. This takes a plan - a guide - a play book, and now they have one. The overall plan includes all of the basic business tools I'm going to talk about shortly.
The manufacturer's survey of dealers garnered a lot of very useful information that the manufacturer can use to help their dealers be better, stronger, and more profitable!
Five of the questions asked on the survey were:
-- Do you have a business plan?
-- Do you do an annual/monthly budget?
-- Do you have a policy and procedures manual?
-- Do you generate monthly financial statements?
-- Do you have written job descriptions and do annual performance evaluations?
The answers ranged from a terrible 45% “yes” to an even worse 18% “yes.” That means less than 50% of the 600 businesses surveyed incorporated these vitally important management tools into the operation of their businesses. No wonder that various people project that more than half of the small businesses operating today will either be out of business or merged into another business in the next 10 years. That's a frightening statistic.
So, instead of waiting to become a statistic, how about dedicating yourself today to becoming more sophisticated, more professional in how you manage your business?
Let's take these six (there are two noted in No. 5 above) management tools and talk about them one at a time.
____________
Easiest reactions found, calculated (electronic energies, gas phase; products apart; from a machine-learned potential)

# O=C(CCl)C12O[S+]1[C-]2F

| product | reaction energy (kJ/mol) | barrier (kJ/mol) |
|---|---|---|
| O=C(CCl)C(=O)C(F)=S | -131 ± 3 | 105 ± 9 |
| O=C(CCl)C1=C(F)S1=O | 53 ± 3 | 242 ± 9 |
| O/C(=C/Cl)C12O[S+]1[C-]2F | 42 ± 3 | 270 ± 3 |
| O=C=C(OCCl)C(F)=S | -78 ± 3 | 279 ± 3 |

---

# CC(C)O[C@H]1CN=N[C@@H](S)O1

| product | reaction energy (kJ/mol) | barrier (kJ/mol) |
|---|---|---|
| CC(C)O[C@H]1CN=[NH+][C@@H]([S-])O1 | 84 ± 3 | 121 ± 3 |
| CC(C)OC1C=NN=CO1.S | 19 ± 3 | 169 ± 3 |
| C=CC.O[C@H]1CN=N[C@@H](S)O1 | 83 ± 3 | 290 ± 3 |
| CC(C)OC1CN=NSCO1 | 21 ± 3 | 296 ± 9 |
| CC(C)OC(S)/N=N\CC=O | 57 ± 3 | 303 ± 3 |
____________
1. The Business Plan:
This is a detailed strategy to communicate to the owner, investors, employees, suppliers and others your mission statement and plans to execute these strategies.Have you ever found yourself (usually at Christmastime) trying to assemble a child's toy without reading the instructions first? How about driving around aimlessly in a strange town because you followed your sense of direction instead of consulting a map?
Well, it's the same thing in running a business. You can do it “by the seat of your pants” or you can follow a well-thought-out, detailed plan.
There are several books and pieces of software that can act as your guides.
Or you can order my book, “The Complete Business Management Guide for Starting and Staying in Business.” There's a complete outline on building a business plan.
Your plan should include:
-- An executive summary
-- Your company's mission statement
-- An overview of the business
-- The physical plant
-- The marketing plan
-- The human resource plan
-- The inventory plan
Each of these sections will have elaborate details and information.
The first time you write your plan it will take some research and time. But then each year or two when you update it, it is much easier and quicker.
Don't you agree that it's very important to identify where you are today, where you want to go and how you want to get there?
2. An Annual Monthly Budget:
Yes, numbers! Budgets are detailed plans that represent set objectives against which to measure results. They are a valuable management tool - a blueprint that will enable you to anticipate what will be, establish specific objectives and chart the right course to help you attain those objectives.
By monitoring results as you pass through the budget period, you'll be able to make necessary adjustments that will keep your plan on target. It will help you determine when to hire or lay off people, expand or cut back, make capital investments, borrow or pay back money. Most of all, it eliminates surprises. Refer to my December 2003 SUPPLY HOUSE TIMES' article “Planning for 2004.”
3. The Policy And Procedures Manual:
This is a written document that outlines everything about how your business is to be operated. It is part employee handbook detailing everything the employee needs to know about your company's people policies. And this very important management tool outlines everything from opening the doors to turning on the lights to making and serving coffee. It spells out every detail on how your business is to be run. It's a valuable tool for management, employees and potential buyers of the business.4. Monthly Financial Statements:
These statements are the report cards on how you're doing. The three “must do” financials are:-- Profit and loss statement
-- Balance sheet
-- Cash flow statement
The profit and loss (P & L), or operating statement, is a picture of the revenues, expenses and profit and loss standing of the business at a given point in time. Many wholesalers don't treat their showrooms as profit centers. They “wash” the showroom numbers into the wholesale branch or company. Not good! How can you determine whether the investment and hard work that goes into a showroom is worth it if you don't keep score?
The balance sheet tells you who owns what. It lists all the assets and liabilities at a given point in time. Do you own more than the bank and suppliers? Is the picture getting better or worse? These are questions you need answers to at least on a monthly basis.
The cash flow statement tells you where the money came from and where it went. It tells you if there will be money in the bank to make Friday's payroll. Pretty important, don't you think?
By getting monthly report cards in each of these areas you can react, respond, adjust and make decisions on how to run the business. A carpenter wouldn't get much accomplished without a hammer and saw, and you won't achieve much without good financial reports.
5. Job Descriptions Or Performance Expectations:
This comes under the heading of human resource management. These are one and the same thing. This is a written outline or framework of what constitutes the employees' job expectations. It tells them exactly what is expected of them. When written properly, the performance expectation will focus on the results of the employee's activities - not on the activity itself. All employees deserve to know what is expected of them. And the last thing a boss wants to hear from an employee is, “I didn't know I was supposed to do that.” Every employee should participate in helping write his or her own performance expectation. This way everyone will agree upon the expected results. Once written, allow the employee enough leeway to achieve the results.6: Job Performance Evaluations:
Just like the business needs a periodic report card on financial results, each and every employee deserves a report card on his or her results. At least once a year (twice a year is better) the employee's supervisor and the employee should sit down and review in detail the results of the employee's work. You need to review the good and the not so good. The purpose is to say thanks for a job well done in these areas and we need to do better over here. Employees like and want to know how they're performing. You have an obligation to tell them. If done properly, productivity and efficiency will improve. Morale improves and overall results improve. It's a winning situation for everyone.
These are six very important management tools that you should be using. If you're not, please make it a priority for 2004. If you are using them, you can give testimony to how important they are.